== Given ==
Isomers, calculated energies in kcal/mol (electronic energies, gas phase; best shapes found)

| isomer | energy |
|---|---|
| CC1(C)CC=C(N)C1=N | 0 |
| CC1(C)CCC(=N)C1=N | 4 ± 1 |
| C[C@@]12CC[C@@](N)(C1)C2=N | 22 ± 1 |
| CC(C)/C=C\C(N)=C=N | 41 ± 1 |
| C=CC(=[NH2+])C([NH-])=C(C)C | 58 ± 2 |

-----

Easiest reactions found, calculated (gas phase, no zero-point energy; reactants and products apart; ±0.6 kcal/mol)

# C=C(S)C(=S)/N=C/C

| product | barrier (kcal/mol) | reaction energy (kcal/mol) |
|---|---|---|
| C=C1SC(C)NC1=S | 34.1 | -23.1 |
| C=C=S.CCN=C=S | 56.0 | 14.1 |
| C/C=N/C(=S)C(C)=S | 58.9 | -0.8 |

* * *

# C1=NPCC1.CC(=N)C#CBr

| product | barrier (kcal/mol) | reaction energy (kcal/mol) |
|---|---|---|
| C[C@H](C#CBr)N[C@@H]1CCP=N1 | 21.1 | -11.6 |
| C=C(C#CBr)NC1CCPN1 | 26.9 | -14.4 |

== Exercise ==
Give each line before this that contains "best".

== Solution ==
Isomers, calculated energies in kcal/mol (electronic energies, gas phase; best shapes found)

Desk organization can sometimes seem a difficult proposition. However, keeping your office desk organized is not the insurmountable task as it might appear at first glance. If you are facing a hard time completing your tasks at your workspace, you need to take a look around you and see if your work area is a mess. Moreover, this not only looks visually unpleasing but also having a disorganized desk makes it harder for you to process information and focus as clutter competes for your attention and results in anxiety, stress, and guilt. In short, it’s got to be cleaned and organized in any way.
Keeping your office desk organized is actually quite straightforward as long as you are ready to be thoroughgoing and committed and more importantly, you feel it is well worth in the long run as well. You can start with the following easy office desk organization tips that will help you tidy up your workspace surfaces and provide you more physical space, greater productivity, a clearer mind and a stress-free spot to get things done in no time.
Make space for personal items
There are certain things for example purse, phone, wallet, keys that you bring to the office every day and they require to be placed somewhere. Instead of chucking them on your office desk, you can designate a specific area for these essential but frequently clutter-promoting items. Additionally, you can also keep your phone out of sight whenever possible which in turn, also reduces the distraction you experience at your office desk.
Organize your computer desktop
Digital mess is counted as clutter too and can be a surprisingly distracting factor when you are trying to focus on your work. There is still work to be done if you probably have an absolutely spotless desk but if your computer screen is nothing more than a disturbing maze of unsorted files and icons. This problem can be resolved if you clean at least once a week any stray files present on your desktop and any nestle folders in other folders in order to streamline your home screen.
Do a Purge and a daily wipe down
If you want to organize your office desk you have to do a purge and go through every item present on your desk with the intention to see if you really need it. You can keep the stuff you want and remove the others that you don’t. By doing it right the first time you can make a significant advancement towards a more calm and organized office desk. Moreover, you should take the time at the end of every day to wipe down your desk to put away anything left on your desktop and start your next morning with a clean desk.
Hang a shelf over the desk
You can expand your workspace with only a few taps of a hammer that allows you to make room for storing extra books or tech items. In addition to that, it is also a clever way to display some artwork. You can swap in new layer pieces or frames of your choice, easily.
Put accessories off to one side
Every office desk requires a pencil cup, a lamp and a gewgaw or two. But it may get difficult to get to work if everything is strewn across your desktop. You should make sure that there is enough clear space to place your computer and a lot of empty desk space to spread out and write conveniently.
Focus only on your current task
You should always try to have only one item in front of you whenever it is possible. A lot of people are of a belief that they can work more effectively with a cluttered desk in messy work surroundings. Nonetheless, every study performed on such people indicates that their productivity multiplies twofold and threefold usually overnight when they are forced to tidy up their workspace in order to have only one task in front of them.
Color code the files
You can keep your important papers and files but you can take an extra step for your ease and divide them into different sections along with colored folders. For example, you can assign red folders for marketing, blue for design/creative, green for sales and yellow for reports and so on. In this way, you can quickly recognize a color when you require a specific item.
Use drawer dividers
Lastly, you can conquer the desk drawer junk with the help of drawer dividers. You can keep business cards, flash drives, and sticky notes in its compartments that allow you to easily grab them when you need them. Moreover, you can also make a spot in the desk drawers to place your office supplies. By using a utensil tray you can keep these things in place and your office desk organized.
Sort papers every day
By the end of the day, you should sort all of your papers to determine which of them need to be filed, shredded or scanned and then do that before you leave. This might cause a little pain the first time but if you make it a habit to maintain an organized office desk, this will take less than 5 minutes.
Keep a notebook handy
Since it is not realistic to put everything directly on your phone, you should keep a notebook on hand for jotting down things such as reminders and phone numbers. However, adding another item to your office desk may seem counterintuitive, but having a notepad handy will keep all the important ideas and information pieces consolidated instead of being splayed across your desk on scrap papers, menus, and envelopes.
Hang a Pinboard or keep a weekly planner handy
Bulletin boards are not only used just for school. A well-placed pinboard offers you to stay organized by presenting essential reminders and numbers within your eyesight. You can also hang a planner on your office wall to see your to-do list easily and keep yourself on track for daily events.
Finish your tasks as soon as possible
To avoid procrastination, you should do the work right now if something takes less than 2 minutes. You should finish the project as soon as possible to get it filed and out of your way both physically and mentally. In this way, the sooner you finish a task, the sooner it will stop distracting you and the quicker it will leave the precious space of your office desk.